Beijing Tackles Lack of Transparency Amid Global Financial Crisis
Publication: China Brief Volume: 8 Issue: 19

The agency that serves as China’s economic bellwether, the National Bureau of Statistics (NBS), has indicated that it will undertake new statistical reform and development. Ma Jiantang, the new NBS chief, stated that the financial turmoil facing the global economy “had increased the uncertainties of China’s macro-economic development and stability and set new tasks for statisticians.” In particular Ma said that he would “advance reforms and innovations in statistical systems, indices and methods to make sure statistical work could better serve the pursuit of scientific development” (Xinhua News Agency, October 5). Ma inherited from his predecessor, Xie Fuzhan, a dilapidated system whose proper functioning is now critical for not only Beijing’s economic planners but also for Western financial institutions trying to bail out or hedge the on-going global crisis in the financial market.
Pasted in at this point: a table of results
/*
Ring closure (ring of 5), calculated reaction energy and barrier (gas phase, electronic energies; closed-shell steps only)

reaction energy, barrier in kcal/mol
- C/C=C/C(F)=C\N=S → CC1C=C(F)C=[N+]1[S-]: -19 ± 2, 16 ± 2
- OC1=C2CCC=C(CC1)O2 → O[C@]12CC[C-]3[O+]=C1CC[C@@H]32: 48 ± 2, 64 ± 2
- C=CC(=O)C(C)(O)CN → CC1(CN)[OH+]CC=C1[O-]: 41 ± 1, 44 ± 1
- C=C(N)C(=O)OC#CC(O)=S → [NH2+]=C1CC(=C=C(O)[S-])OC1=O: 12 ± 2, 27 ± 1
- CC(=S)[Si]1(Cl)C=NN=CO1 → CC1=[S+][C@H]2[N-]N=C[Si@]1(Cl)O2: 25 ± 1, 26 ± 1
*/
However, the current Chinese system remains “feeble,” both in terms of the statistical methods it employs as well as its management, which is subject to political pressure from both local and national leaders. According to the minutes of an NBS meeting obtained by the Chinese news media, Ma Jiantang urged NBS staff “to resist all fabrications of data, secure the quality of figures and work with professionalism” (Xinhua News Agency, October 5). Ma’s statement highlights the severity of an endemic problem in the data provided by local governments in China, and by extension the validity of its national economic forecast. Part of the problem is in how NBS’s local branches are managed: while the NBS assigns the projects to be carried out by its local arms, the local governments control personnel and finance. Thus, local officials eager to be promoted have been known to exert pressure on statisticians to inflate data of provinces, municipalities and autonomous regions in order to impress their superiors (Xinhua News Agency, October 5).
With the global financial market in flux China may be expected to play a more prominent role in restoring global financial stability. Western experts note that China’s financial system has been “relatively shielded from those problems” facing Western institutions (Beijing Review, October 6). According to a report by the China Central Television (CCTV), “Chinese banks had only invested 3.7 percent of their total wealth in overseas assets,” which are particular to developed markets that have undertaken substantial risks in complex financial transactions and products. Against the backdrop of the on-going domino effect from the U.S financial fall out to the European banking systems, Chinese Premier Wen Jiabao attempted to inject a voice of calm in these tumultuous times. In his remarks at the World Economic Forum on September 27, Wen said: “At the moment, confidence is more precious than gold,” while following up this statement by linking China’s growth to global stability, noting “stable and sustained growth is our most important contribution to the world economy” (Beijing Review, October 6). Even still, Chinese leaders are also beginning to recognize the limitations to that growth: “It is impossible for China, a country of 1.3 billion people, to follow the old model of the development countries by consuming large quantities of energy at the expense of the environment,” said Chinese Vice-Premier Wang Qishan (People’s Daily, October 6).